1 |
720 |
jeremybenn |
-- C431001.A
2 |
3 |
-- Grant of Unlimited Rights
4 |
5 |
-- Under contracts F33600-87-D-0337, F33600-84-D-0280, MDA903-79-C-0687,
6 |
-- F08630-91-C-0015, and DCA100-97-D-0025, the U.S. Government obtained
7 |
-- unlimited rights in the software and documentation contained herein.
8 |
-- Unlimited rights are defined in DFAR 252.227-7013(a)(19). By making
9 |
-- this public release, the Government intends to confer upon all
10 |
-- recipients unlimited rights equal to those held by the Government.
11 |
-- These rights include rights to use, duplicate, release or disclose the
12 |
-- released technical data and computer software in whole or in part, in
13 |
-- any manner and for any purpose whatsoever, and to have or permit others
14 |
-- to do so.
15 |
16 |
17 |
18 |
19 |
20 |
21 |
22 |
23 |
24 |
25 |
26 |
27 |
-- Check that a record aggregate can be given for a nonprivate,
28 |
-- nonlimited record extension and that the tag of the aggregate
29 |
-- values are initialized to the tag of the record extension.
30 |
31 |
32 |
-- From an initial parent tagged type, several type extensions
33 |
-- are declared. Each type extension adds components onto
34 |
-- the existing record structure.
35 |
36 |
(simulation data from elsewhere)
/*
Lowest calculated barriers found (gas phase, no zero-point energy; products apart; machine-learned potential)

Reactions of CCC(Br)CN(C)O

| product | barrier (eV) | reaction energy (eV) | kind |
|---|---|---|---|
| Br.C/C=C\CN(C)O | 2.38 ± 0.03 | 0.99 ± 0.03 | loss of hydrogen bromide |
| C=NCC(Br)CC.O | 2.57 ± 0.02 | -0.89 ± 0.02 | loss of water |
| CCC(Br)/C=N/C.O | 2.64 ± 0.02 | -1.03 ± 0.02 | loss of water |
| CC(Br)CCN(C)O | 2.78 ± 0.02 | -0.02 ± 0.02 |  |
| CCC(Br)CNCO | 3.70 ± 0.02 | -1.40 ± 0.02 |  |
| CCC(C)Br.CN=O | 4.64 ± 0.02 | 0.92 ± 0.02 |  |

Reactions of CC[C@]1(OC)[C@@H]2[C@@H](O)N21

| product | barrier (eV) | reaction energy (eV) | kind |
|---|---|---|---|
| CC/C(=C\N=C\O)OC | 1.27 ± 0.03 | -1.67 ± 0.03 |  |
| CC/C(=N/C=C/O)OC | 1.35 ± 0.03 | -1.45 ± 0.03 |  |
| CCC1(OC)C=[N+]1[CH-]O | 2.00 ± 0.03 | 1.29 ± 0.03 | ring opening |

Reactions of C[C@]1(O)N=C[C@@H]2C[C@@H]21

| product | barrier (eV) | reaction energy (eV) | kind |
|---|---|---|---|
| CC(=O)[C@H]1C[C@H]1C=N | 2.09 ± 0.02 | 0.12 ± 0.02 |  |
| CC1CC=CN=C1O | 2.72 ± 0.02 | -0.80 ± 0.02 |  |
| CC(=O)/N=C\C1CC1 | 3.38 ± 0.03 | 0.10 ± 0.02 |  |
| CC1(O)C=CC=CN1 | 3.57 ± 0.02 | -0.59 ± 0.02 |  |
| CC1=NC=C2CC21.O | 3.99 ± 0.02 | 2.05 ± 0.02 | loss of water |

Reactions of C/C(SN)=C1/OC1Br

| product | barrier (eV) | reaction energy (eV) | kind |
|---|---|---|---|
| CC(=[S+]/N)/C([O-])=C\Br | 1.08 ± 0.09 | 0.03 ± 0.02 | ring opening |

-----

Computed activation energies (gas phase, electronic energies; closed-shell steps only; machine-learned potential)

{"reactant": "ClCN1C=CS1", "reactions_kcal_mol": [{"product": "S=C/C=N/CCl", "barrier": 23.2, "error": 2.0, "type": "ring opening"}, {"product": "S=C/C=N\\CCl", "barrier": 36.4, "error": 2.1, "type": "ring opening"}]}

---

{"reactant": "S/C=C1/CC=C/C1=N/S", "reactions_kcal_mol": [{"product": "S=CC1=C(NS)C=CC1", "barrier": 26.2, "error": 0.6, "type": "[1,5] hydrogen shift"}, {"product": "S=CC1CC=C/C1=N/S", "barrier": 32.6, "error": 0.6}, {"product": "[S-]/[NH+]=C1/C=CC/C1=C/S", "barrier": 44.0, "error": 0.6, "type": "[1,2] hydrogen shift"}, {"product": "C1=CC2N=[SH]SC=C2C1", "barrier": 44.2, "error": 0.7}]}

---

{"reactant": "CCC(O)C(C)=C=C(C)C", "reactions_kcal_mol": [{"product": "CC[C@@H]1O[C@@]1(C)C=C(C)C", "barrier": 66.6, "error": 0.4}, {"product": "CC.CC(C)=C=C(C)C=O", "barrier": 89.4, "error": 0.4, "type": "loss of ethane"}]}

---

{"reactant": "C#CSC", "reactions_kcal_mol": [{"product": "CC=C=S", "barrier": 64.6, "error": 2.0, "type": "[1,3] shift of a group"}, {"product": "CC1=CS1", "barrier": 67.6, "error": 0.3}, {"product": "C#C.C=S", "barrier": 81.9, "error": 2.0, "type": "loss of acetylene"}]}

---

{"reactant": "C=C1N[SiH](N)C1=O", "reactions_kcal_mol": [{"product": "CC(=C=O)N[Si-]=[NH2+]", "barrier": 58.3, "error": 0.5}, {"product": "C=C(C=O)N[SiH]=N", "barrier": 70.7, "error": 0.5}, {"product": "C=C=N.N[SiH]=C=O", "barrier": 77.0, "error": 0.6, "type": "retro-[2+2] cycloaddition"}, {"product": "C=C(C=O)/N=[SiH]\\N", "barrier": 81.9, "error": 0.5}]}

---

{"reactant": "B[C@@H](C)O[C@@]1(C)NO1", "reactions_kcal_mol": [{"product": "[BH3-]C/C=[O+]/C1(C)NO1", "barrier": 27.0, "error": 0.6}, {"product": "BC(C)O/C(C)=N/O", "barrier": 60.4, "error": 0.6}]}

---
*/
Back to the article.
-- In the main procedure, aggregates are declared in two ways.
37 |
-- In the declarative part, aggregates are used to supply
38 |
-- initial values for objects of specific types. In the executable
39 |
-- part, aggregates are used directly as actual parameters to
40 |
-- a class-wide formal parameter.
41 |
42 |
-- The abstraction is for a catalog of recordings. A recording
43 |
-- can be a CD or a record (vinyl). Additionally, a CD may also
44 |
-- be a CD-ROM, containing both music and data. This type is declared
45 |
-- as an extension to a type extension, to test that the inclusion
46 |
-- of record components is transitive across multiple extensions.
47 |
48 |
-- That the aggregate has the correct tag is verify by feeding
49 |
-- it to a dispatching operation and confirming that the
50 |
-- expected subprogram is called as a result. To accomplish this,
51 |
-- an enumeration type is declared with an enumeration literal
52 |
-- representing each of the declared types in the hierarchy. A value
53 |
-- of this type is passed as a parameter to the dispatching
54 |
-- operation which passes it along to the dispatched subprogram.
55 |
-- Each dispatched subprogram verifies that it received the
56 |
-- expected enumeration literal.
57 |
58 |
-- Not quite fitting the above abstraction are several test cases
59 |
-- for null records. These tests verify that the new syntax for
60 |
-- null record aggregates, (null record), is supported. A type is
61 |
-- declared which extends a null tagged type and adds components.
62 |
-- Aggregates of this type should include associations for the
63 |
-- components of the type extension only. Finally, a type is
64 |
-- declared that adds a null type extension onto a non-null tagged
65 |
-- type. The aggregate associations should remain the same.
66 |
67 |
68 |
69 |
-- 06 Dec 94 SAIC ACVC 2.0
70 |
-- 19 Dec 94 SAIC Removed RM references from objective text.
71 |
72 |
73 |
74 |
package C431001_0 is
75 |
76 |
-- Values of TC_Type_ID are passed through to dispatched subprogram
77 |
-- calls so that it can be verified that the dispatching resulted in
78 |
-- the expected call.
79 |
type TC_Type_ID is (TC_Recording, TC_CD, TC_Vinyl, TC_CD_ROM);
80 |
81 |
type Genre is (Classical, Country, Jazz, Rap, Rock, World);
82 |
83 |
type Recording is tagged record
84 |
Artist : String (1..20);
85 |
Category : Genre;
86 |
Length : Duration;
87 |
Selections : Positive;
88 |
end record;
89 |
90 |
function Summary (R : in Recording;
91 |
TC_Type : in TC_Type_ID) return String;
92 |
93 |
type Recording_Method is (Audio, Digital);
94 |
type CD is new Recording with record
95 |
Recorded : Recording_Method;
96 |
Mastered : Recording_Method;
97 |
end record;
98 |
99 |
function Summary (Disc : in CD;
100 |
TC_Type : in TC_Type_ID) return String;
101 |
102 |
type Playing_Speed is (LP_33, Single_45, Old_78);
103 |
type Vinyl is new Recording with record
104 |
Speed : Playing_Speed;
105 |
end record;
106 |
107 |
function Summary (Album : in Vinyl;
108 |
TC_Type : in TC_Type_ID) return String;
109 |
110 |
111 |
type CD_ROM is new CD with record
112 |
Storage : Positive;
113 |
end record;
114 |
115 |
function Summary (Disk : in CD_ROM;
116 |
TC_Type : in TC_Type_ID) return String;
117 |
118 |
function Catalog_Entry (R : in Recording'Class;
119 |
TC_Type : in TC_Type_ID) return String;
120 |
121 |
procedure Print (S : in String); -- provides somewhere for the
122 |
-- results of Catalog_Entry to
123 |
-- "go", so they don't get
124 |
-- optimized away.
125 |
126 |
-- The types and procedures declared below are not a continuation
127 |
-- of the Recording abstraction. These types are intended to test
128 |
-- support for null tagged types and type extensions. TC_Check mirrors
129 |
-- the operation of function Summary, above. Similarly, TC_Dispatch
130 |
-- mirrors the operation of Catalog_Entry.
131 |
132 |
type TC_N_Type_ID is
133 |
(TC_Null_Tagged, TC_Null_Extension,
134 |
TC_Extension_Of_Null, TC_Null_Extension_Of_Nonnull);
135 |
136 |
type Null_Tagged is tagged null record;
137 |
procedure TC_Check (N : in Null_Tagged;
138 |
TC_Type : in TC_N_Type_ID);
139 |
140 |
type Null_Extension is new Null_Tagged with null record;
141 |
procedure TC_Check (N : in Null_Extension;
142 |
TC_Type : in TC_N_Type_ID);
143 |
144 |
type Extension_Of_Null is new Null_Tagged with record
145 |
New_Component1 : Boolean;
146 |
New_Component2 : Natural;
147 |
end record;
148 |
procedure TC_Check (N : in Extension_Of_Null;
149 |
TC_Type : in TC_N_Type_ID);
150 |
151 |
type Null_Extension_Of_Nonnull is new Extension_Of_Null
152 |
with null record;
153 |
procedure TC_Check (N : in Null_Extension_Of_Nonnull;
154 |
TC_Type : in TC_N_Type_ID);
155 |
156 |
procedure TC_Dispatch (N : in Null_Tagged'Class;
157 |
TC_Type : in TC_N_Type_ID);
158 |
159 |
end C431001_0;
160 |
161 |
with Report;
162 |
package body C431001_0 is
163 |
164 |
function Summary (R : in Recording;
165 |
TC_Type : in TC_Type_ID) return String is
166 |
167 |
168 |
if TC_Type /= TC_Recording then
169 |
Report.Failed ("Did not dispatch on tag for tagged parent " &
170 |
"type Recording");
171 |
end if;
172 |
173 |
return R.Artist (1..10)
174 |
& ' ' & Genre'Image (R.Category) (1..2)
175 |
& ' ' & Duration'Image (R.Length)
176 |
& ' ' & Integer'Image (R.Selections);
177 |
178 |
end Summary;
179 |
180 |
function Summary (Disc : in CD;
181 |
TC_Type : in TC_Type_ID) return String is
182 |
183 |
184 |
if TC_Type /= TC_CD then
185 |
Report.Failed ("Did not dispatch on tag for type extension " &
186 |
187 |
end if;
188 |
189 |
return Summary (Recording (Disc), TC_Type => TC_Recording)
190 |
& ' ' & Recording_Method'Image(Disc.Recorded)(1)
191 |
& Recording_Method'Image(Disc.Mastered)(1);
192 |
193 |
end Summary;
194 |
195 |
function Summary (Album : in Vinyl;
196 |
TC_Type : in TC_Type_ID) return String is
197 |
198 |
if TC_Type /= TC_Vinyl then
199 |
Report.Failed ("Did not dispatch on tag for type extension " &
200 |
201 |
end if;
202 |
203 |
case Album.Speed is
204 |
when LP_33 =>
205 |
return Summary (Recording (Album), TC_Type => TC_Recording)
206 |
& " 33";
207 |
when Single_45 =>
208 |
return Summary (Recording (Album), TC_Type => TC_Recording)
209 |
& " 45";
210 |
when Old_78 =>
211 |
return Summary (Recording (Album), TC_Type => TC_Recording)
212 |
& " 78";
213 |
end case;
214 |
215 |
end Summary;
216 |
217 |
function Summary (Disk : in CD_ROM;
218 |
TC_Type : in TC_Type_ID) return String is
219 |
220 |
if TC_Type /= TC_CD_ROM then
221 |
Report.Failed ("Did not dispatch on tag for type extension " &
222 |
"CD_ROM. This is an extension of the type " &
223 |
"extension CD");
224 |
end if;
225 |
226 |
return Summary (Recording(Disk), TC_Type => TC_Recording)
227 |
& ' ' & Integer'Image (Disk.Storage) & 'K';
228 |
229 |
end Summary;
230 |
231 |
function Catalog_Entry (R : in Recording'Class;
232 |
TC_Type : in TC_Type_ID) return String is
233 |
234 |
return Summary (R, TC_Type); -- dispatched call
235 |
end Catalog_Entry;
236 |
237 |
procedure Print (S : in String) is
238 |
T : String (1..S'Length) := Report.Ident_Str (S);
239 |
240 |
-- Ada.Text_IO.Put_Line (S);
241 |
242 |
end Print;
243 |
244 |
-- Bodies for null type checks
245 |
procedure TC_Check (N : in Null_Tagged;
246 |
TC_Type : in TC_N_Type_ID) is
247 |
248 |
if TC_Type /= TC_Null_Tagged then
249 |
Report.Failed ("Did not dispatch on tag for null tagged " &
250 |
"type Null_Tagged");
251 |
end if;
252 |
end TC_Check;
253 |
254 |
procedure TC_Check (N : in Null_Extension;
255 |
TC_Type : in TC_N_Type_ID) is
256 |
257 |
if TC_Type /= TC_Null_Extension then
258 |
Report.Failed ("Did not dispatch on tag for null tagged " &
259 |
"type extension Null_Extension");
260 |
end if;
261 |
end TC_Check;
262 |
263 |
procedure TC_Check (N : in Extension_Of_Null;
264 |
TC_Type : in TC_N_Type_ID) is
265 |
266 |
if TC_Type /= TC_Extension_Of_Null then
267 |
268 |
("Did not dispatch on tag for extension of null parent" &
269 |
270 |
end if;
271 |
end TC_Check;
272 |
273 |
procedure TC_Check (N : in Null_Extension_Of_Nonnull;
274 |
TC_Type : in TC_N_Type_ID) is
275 |
276 |
if TC_Type /= TC_Null_Extension_Of_Nonnull then
277 |
278 |
("Did not dispatch on tag for null extension of nonnull " &
279 |
"parent type");
280 |
end if;
281 |
end TC_Check;
282 |
283 |
procedure TC_Dispatch (N : in Null_Tagged'Class;
284 |
TC_Type : in TC_N_Type_ID) is
285 |
286 |
TC_Check (N, TC_Type); -- dispatched call
287 |
end TC_Dispatch;
288 |
289 |
end C431001_0;
290 |
291 |
292 |
with C431001_0;
293 |
with Report;
294 |
procedure C431001 is
295 |
296 |
-- Tagged type
297 |
-- Named component associations
298 |
DAT : C431001_0.Recording :=
299 |
(Artist => "Aerosmith ",
300 |
Category => C431001_0.Rock,
301 |
Length => 48.5,
302 |
Selections => 10);
303 |
304 |
-- Type extensions
305 |
-- Named component associations
306 |
Disc1 : C431001_0.CD :=
307 |
(Artist => "London Symphony ",
308 |
Category => C431001_0.Classical,
309 |
Length => 55.0,
310 |
Selections => 4,
311 |
Recorded => C431001_0.Digital,
312 |
Mastered => C431001_0.Digital);
313 |
314 |
-- Named component associations with others
315 |
Disc2 : C431001_0.CD :=
316 |
(Artist => "Pink Floyd ",
317 |
Category => C431001_0.Rock,
318 |
Length => 51.8,
319 |
Selections => 5,
320 |
others => C431001_0.Audio); -- Recorded
321 |
-- Mastered
322 |
323 |
-- Positional component associations
324 |
Album1 : C431001_0.Vinyl :=
325 |
("Hammer ", -- Artist
326 |
C431001_0.Rap, -- Category
327 |
46.2, -- Length
328 |
9, -- Selections
329 |
C431001_0.LP_33); -- Speed
330 |
331 |
-- Mixed positional and named component associations
332 |
-- Named component associations out of order
333 |
Album2 : C431001_0.Vinyl :=
334 |
("Balinese Gamelan ", -- Artist
335 |
C431001_0.World, -- Category
336 |
42.6, -- Length
337 |
14, -- Selections
338 |
C431001_0.LP_33); -- Speed
339 |
340 |
-- Type extension, parent is also type extension
341 |
-- Named notation, components out of order
342 |
Data : C431001_0.CD_ROM :=
343 |
(Storage => 140,
344 |
Mastered => C431001_0.Digital,
345 |
Category => C431001_0.Rock,
346 |
Selections => 10,
347 |
Recorded => C431001_0.Digital,
348 |
Artist => "Black, Clint ",
349 |
Length => 48.5);
350 |
351 |
-- Null tagged type
352 |
Null_Rec : C431001_0.Null_Tagged := (null record);
353 |
354 |
-- Null type extension
355 |
Null_Ext : C431001_0.Null_Extension := (null record);
356 |
357 |
-- Nonnull extension of null parent
358 |
Ext_Of_Null : C431001_0.Extension_Of_Null := (True, 0);
359 |
360 |
-- Null extension of nonnull parent
361 |
Null_Ext_Of_Nonnull : C431001_0.Null_Extension_Of_Nonnull
362 |
:= (False, 1);
363 |
364 |
365 |
366 |
Report.Test ("C431001", "Aggregate values for type extensions");
367 |
368 |
C431001_0.Print (C431001_0.Catalog_Entry (DAT, C431001_0.TC_Recording));
369 |
C431001_0.Print (C431001_0.Catalog_Entry (Disc1, C431001_0.TC_CD));
370 |
C431001_0.Print (C431001_0.Catalog_Entry (Disc2, C431001_0.TC_CD));
371 |
C431001_0.Print (C431001_0.Catalog_Entry (Album1, C431001_0.TC_Vinyl));
372 |
C431001_0.Print (C431001_0.Catalog_Entry (Album2, C431001_0.TC_Vinyl));
373 |
C431001_0.Print (C431001_0.Catalog_Entry (Data, C431001_0.TC_CD_ROM));
374 |
375 |
C431001_0.TC_Dispatch (Null_Rec, C431001_0.TC_Null_Tagged);
376 |
C431001_0.TC_Dispatch (Null_Ext, C431001_0.TC_Null_Extension);
377 |
C431001_0.TC_Dispatch (Ext_Of_Null, C431001_0.TC_Extension_Of_Null);
378 |
379 |
(Null_Ext_Of_Nonnull, C431001_0.TC_Null_Extension_Of_Nonnull);
380 |
381 |
-- Tagged type
382 |
-- Named component associations
383 |
C431001_0.Print (C431001_0.Catalog_Entry
384 |
(TC_Type => C431001_0.TC_Recording,
385 |
R => C431001_0.Recording'(Artist => "Zappa, Frank ",
386 |
Category => C431001_0.Rock,
387 |
Length => 70.0,
388 |
Selections => 38)));
389 |
390 |
-- Type extensions
391 |
-- Named component associations
392 |
C431001_0.Print (C431001_0.Catalog_Entry
393 |
(TC_Type => C431001_0.TC_CD,
394 |
R => C431001_0.CD'(Artist => "Dog, Snoop Doggy ",
395 |
Category => C431001_0.Rap,
396 |
Length => 37.3,
397 |
Selections => 8,
398 |
Recorded => C431001_0.Audio,
399 |
Mastered => C431001_0.Digital)));
400 |
401 |
-- Named component associations with others
402 |
C431001_0.Print (C431001_0.Catalog_Entry
403 |
(TC_Type => C431001_0.TC_CD,
404 |
R => C431001_0.CD'(Artist => "Judd, Winona ",
405 |
Category => C431001_0.Country,
406 |
Length => 51.2,
407 |
Selections => 11,
408 |
others => C431001_0.Digital))); -- Recorded
409 |
-- Mastered
410 |
411 |
-- Positional component associations
412 |
C431001_0.Print (C431001_0.Catalog_Entry
413 |
(TC_Type => C431001_0.TC_Vinyl,
414 |
R => C431001_0.Vinyl'("Davis, Miles ", -- Artist
415 |
C431001_0.Jazz, -- Category
416 |
50.4, -- Length
417 |
10, -- Selections
418 |
C431001_0.LP_33))); -- Speed
419 |
420 |
-- Mixed positional and named component associations
421 |
-- Named component associations out of order
422 |
C431001_0.Print (C431001_0.Catalog_Entry
423 |
(TC_Type => C431001_0.TC_Vinyl,
424 |
R => C431001_0.Vinyl'("Zamfir ", -- Artist
425 |
C431001_0.World, -- Category
426 |
Speed => C431001_0.LP_33,
427 |
Selections => 14,
428 |
Length => 56.5)));
429 |
430 |
-- Type extension, parent is also type extension
431 |
-- Named notation, components out of order
432 |
C431001_0.Print (C431001_0.Catalog_Entry
433 |
(TC_Type => C431001_0.TC_CD_ROM,
434 |
R => C431001_0.CD_ROM'(Storage => 720,
435 |
Category => C431001_0.Classical,
436 |
Recorded => C431001_0.Digital,
437 |
Artist => "Baltimore Symphony ",
438 |
Length => 68.9,
439 |
Mastered => C431001_0.Digital,
440 |
Selections => 5)));
441 |
442 |
-- Null tagged type
443 |
444 |
(TC_Type => C431001_0.TC_Null_Tagged,
445 |
N => C431001_0.Null_Tagged'(null record));
446 |
447 |
-- Null type extension
448 |
449 |
(TC_Type => C431001_0.TC_Null_Extension,
450 |
N => C431001_0.Null_Extension'(null record));
451 |
452 |
-- Nonnull extension of null parent
453 |
454 |
(TC_Type => C431001_0.TC_Extension_Of_Null,
455 |
N => C431001_0.Extension_Of_Null'(True, 3));
456 |
457 |
-- Null extension of nonnull parent
458 |
459 |
(TC_Type => C431001_0.TC_Extension_Of_Null,
460 |
N => C431001_0.Extension_Of_Null'(False, 4));
461 |
462 |
463 |
464 |
end C431001;